You DAILY EblTlbN Find ffolfd Comfort and Dependability iro These Shoes r Uriyx Arch-Grip Sfibes Pcrfhs P!ioe$c Arch Supporting- Shoe uraaa s tltJtt ComfortaMe, Snuar TToif.Fittinr Lines, Widths to R&E "Miss Atlanta" Sfes For general all round' wear Q T and priced' from tpcWe Family shoe store ltD. Home of (Tond Shoes THE DAILY NEWS. prince rbpert - BRmsir Colombia Published Every Afternoon, Except Sunday, by Prince Rupert Daily News. Limited, Third Avenue H. F. PULLEtf - - - Managing-Editor Classified advertising, per word1, pr insertion. , readers, per llner per insertion -... Advertising and Clrcaliitton Telephone Nnws" Department Telephone i. Member of Audit? Korean nt Circulatums HOUSES NEEDED 38 8 Saturday. January 8, K)40. EDITORIAL THE BRITISH CABINET Ttie ehang6s in the British cabinet, as announced in tffe latest edftwrit of this paper yesterday, came aa a aur-orfee to most people in this country. It h pveatrmed that Mr. Hoire-Befoha was in some ifespelgta fffi4 safofaetory He is a' fnaw with abwidan energy and some originality. A Jew, tee may be imtrerj witB Jewiste jwejudices. His removal may of iay not flneai chamge of vrar policy, Ir may mean a cftange f metiiod Tne chan is proba&ty made at the desir f the rest & the eabftfiet or poaaibly on the advice of the military or osval high comwiand. It may also mean that the airgervfes are to be gfven more power of in itiatrve irfisteatt of feeiitg controlled . hoUy py the army and navy. Tneffr awe? )4enty of other throgs tfep change may portemf hot one guess is about as good as another. ifcmlaft rrafatysrie'en unaatiafactory m tfie rrrm-istery of iwformafcHm anl hh rew'gnation wlB fee welcomed by the Errrplter press. Because a man fat 3 haftking expert do"esf not niean that he for a good puMteity mam I fact it gm&hflfy hreaiwr just the opposite. tHK.Vlfi S FifHi li Ei f) Kf S It i en'defit t&at some Iiaiana are anxiowg to mr render sinco f intend is semens: through (Ksfcrihtftlon of leaflet instruct ?on how to give themaefvea Bp aruf lelrfng them trie rewd they get for their gun, airprarMsr and other fmpfem'errt of war, Mo such leaflets would hare hf'f n distnbifed had not at least some Kniwians been inclined 10 iflrtenrreY We know now that many Kefsftfanw have wrenirTeVed and also that whole regiments" had to he machine gunned to drive them mto the conflict. Now -we. h,ear that two million more men are to fee pent agamal the fmns but if they are of the aame dalffrrf as the others they are not Ifkefy to he more mceemttul than the first army. ltar are" mtdJy needed m Prince liunert and the t. .T- 1 '. .: . , - ieuerai government lias a iheme for loarrrng motley at a Iov rate of lrterAt. to enoiirncr thft KnilTfnr a a mi II houso. TTle difficulty is that no loan company ha been- wujiTfg w iwe up the oner or the government and make loans aftdef fife-sttflidMtf. ft J trnderstood that rfieed ef- Runt ti Mall bttfldrW ssdcTety was formed to maker loans-1 Beats Savoy Hotel Further Play Last Night: IV Commercial Bmvilhg league Commercial Bowling League was lh action again last night when Vfgus Aparttnents defeated Savoy I&btel by a score of two games t one: Rnp4a Oil bowled in seore tor a- secttntt fixwrtf. Uie Moose Do The fii-st halt of tile Cflnunefteittl Bnw!!n I'ainc as well atfffljfjia tjrunrtHntr nmne'u-ttnns will m'Xl wek. Xhttlvldufll minrtiu' m ;r: rni lows: 1.0, Artiriis- .1?fiWnieni! 1 1 ? 3 Jack h-1 ;n' if' ,McMeekltv 'i Taylor 135 135 ; w i-" Kliirf !(I4 KM r McLeod ... JfnniHeap-' T.ilal SaVoy Mnlwi Morris Jtarelil ; Arney Low Score Total Imperial! OIV KliuKor Hfcirtwlg ... Kristmansotf Brend T I WANTED ...... x uiMiii, w kj j n inanr ji i aiicnicilbB. yct nope they succeed. At tfie tfme Whdn; there vaa shipbuilding in Prince to hrifljd rXillfters. It Was well patronized and tfie money Lost wa relonned a fant a It came in so that thf clrrfriiinvi stock ry w-as able topay a good dividend every year. It was a great dfoet to the city as it enabled a number of neoole to l 14'4' m 144' irw Handicap 2 ', Tatar , 5SV The leafjne 1188 829 . 99' m PERSONAL sin mil 133 14H' 13,7 sir t z WW 153 24" sir prme U 4 Woose Lodce 2 6 02 e. W. R. A. tf ? J3nnw Aaftrtmenttt 9 E2 SNy Hotel -9 9 'GSyro Club 8' 7 fftnperint Ott T 8 !anadlan JfcotttlrtT 2 tl 77 ' T ill:: Mi MB 13(1 A? 3'. 1533 14' 93' If 10 n 9 9 3 T 2" FATHER T1TE.V SOV LOTffiiON'. Jn. ff: (CP) Tan d fter the death of- Vlnceat CVwtwrtrttt eker. deou?r-tteot' Jfieaant of tTi Citv at London, earn ;the deafh of hl son. PlTlnr Of- ""' Albert; Antony Tickers, In iaction FOR STALE POB SALE Cary Saf in goodl condition. Apply Dally News. tt. ; FOR SALE Sealed tenders will ' be received by the underalgned ponedi. up t ivon Saturday, January Jkntu 26tfc, or the jMTShase oi th ' hattbirt boat KyrleBe, ' Ifngth-i 40 feeety beam r2 feet, powered r by 29 H.P. Rapp engine. Thts 1 boat may be seen al the New : FWiermen' Floats atter the 9th mutant. Terms strictly cash. Highest! or any tender not ne-; eessarlly attepted. Official Ad'-mlnltrator, tW HOW TO GET A GOVERNMENT JOB as Letter Garner, Postal Clerk, Customs Examiner, Clerk, Etc. Free Booklet. The U. C. C. Schools Ltd., Wirwiipesr. Oldest tn Canada. No Agents. 70V can ran a Honw Kindergarten with- oar help. Canadian Kindejarter Institute, Wlnnl; pejr. Manitoba. tf, FOUND FOtWri-Man's Mac eece lined glove Owner may hare sanrte- by paying for this advertisement., tf. WANTED WANT'ed Woman desires house-work. Apply Daily Ncws (5) Hoasekper, middle- aged widow preferred. Apply, Box 27 Dally News. MO) L03T t- ri-m Imperial certificate. return to Dally $21). 6fl" registered Finder please News. Rewarjt -J3 hi i Iff T hffffi'fist txhn- nthfrrwian f-Atiffl nrf Vioo Inni. i ff LOST-Man's Grurt wrlrt seenidrfn pity iffal the company was wound up. f". p?y,nc B1e 920, i it pfld hack every dollar invested and seven per cent in- BOARD A7Nf) "1(005! terest on the investment the last year. It riifglit not be difficult to organize a, similar concern nt sitri. ffiiriff hMhcstf DConfe have intimated that thev would k willing to, stioscribe" to the stock. It might be an ROOM and News, Board, Apply watch. DEA'LER WANTED (5)i Dally 410 ordinary business corporation or a co-operative or&anlza- require an active dealer to tion in wlcrfthe member- would have theMrrbWfng pVef-j h"Jf th JffiS; erencc. Possibly the latter scheme might be the mttr t T'LZl "Tll Such an organization would enable local people to build man' Bid. vanc6uver, b. c. homes for tnemselves, who otherwise could not do so. 'ioj T' .. mndeni warfars 1 Violin ' At 2 Vacuum' Cleaner At .aww ae- A ' rt. . .. rr Bradmrd' i m I Aimtrv soccer oonedK ' iaolwSawd Sftltwall 1. WatJbrd I. Norwich 1. Charlton 0 abandoned 1 i. 1ot!tihnm-Aeseat ostfnned. West Hum 4, Souffcettd 0. Western g I Chester 1. Cfeew 9. SMrtow 3, Maneheater QMtedi 2i MancMstfe lE&jr 3. fiwrpooi 7. Ninrtto BrifMkM. X- Prt Vate X ftockoort 3. Wtexham I. Stoke I. Tfaamere Rv (T. Northwestrn' i AeertntoiD f, Bottsw I . Barrow J, Bwrnley 1. Blaekbitm Riirers- f. OMfamt 3. Blaefnnnl CwOtle 2. Bn'T 3 RoMsfe 1 SoutStport I. PresMff lnrtted X fd&nd Coventry 91 WoPirtmtHiv 3. Leieester l. )mMviimfn I. Lnton f Wattfltt a. Southwesi. Bristol Rows 1. eUacHtt 9. Torquay 3. Swatnea 2, Swtndon. 2, Plymouth. 9. East MTdtand Doacaster 2, Opmttoy 9. LMcaUi 9, Rotherham 1. MansfieUtllfott Cotmty (pont- Fareac 2 Gkesterfteld 9. Sheffield TfoJ&rf, 2, Barnetey I. South B Aldershot I. Queens Park 3. Brighton 3. BnwJortf 2. Bournemouth Portsmouth 9. Chelsea 1, FulRam I. Soirthamptort 5. Reading . Northeastern poaedY. DorUnvton ivnac- W" twfc Tstai' Paftuw t. Cttrptrnt Orient gSI iSE arttepol (piwt- cicy a Scottish Eaxt ADor 9, PSOtlrtc 1 CbwNwfeeath I. Dundee I. Bundee W(tt 4. Arteoaxlk. 2. Ease Fife U Afeeotoa 4. HRemiaaa 4, SaUfc L Klncs Parte X Heart 1 3t Beraad-I)afermUne 1 pt-poned. , ateftewitrtr 1 at. loanaflon 3, West ; Atorfyfe cube r. ade S. AMoa ft Dowilwiton T, it Mhrrm X KUnamedc I. Hmdltan 4. ' Motherwell 3, Ayr 3. tyf f floaSh 3. Mnrtioa ft Rne 4. 5en Pwk ft TWrrt Lanark 2, PavtkdE Ibtatie ft Exhibition Garner CMlf Glfiy 4. BIrmlngiuun 5 JJewposf Connty t. West Brnn-wlett Aittkm 3 Chelmsford 9! 1 Association 3. B. C. Fufniture Co. Values In few Arid U?ed Furniture Used Kitchen Range fit good, condition, of various make. Price S18, $20, S22.56 S25.50 1 3-piete Chesterfield Solte Just Mke new 9 Dresser From 2 SessIonsJMay cKhrte CloVlc Jtttt ttk neV jf... S64.50 S7.50WSI3.50 S&.95 9.95 $7.50" $10.50 New Fuftiiture 1 3-plece Veloor Chesterfield' Latest style 1 Chesterfield Bed arfd 2 TMf Chairs At - r 1 J-piece Chesterfield In rust and the latest style Phone BLACK 321 Next Door to B. C Clothiers $89.50 S89.S0 $98.0 THIRD AVENUE T t REBUILDING CANADIENS MONTREAL rr. 1 CP -President Imest Snvarinf of the Montreal Canad;ens announces the removal of Paul Droui.n Ernest Robinson ar.d Paul Raynes' :n from ttte- Une-o and tttt in of BUI' aummerhlll. Otis Maav misco aud Arnuuut Mbntftw- fiUR Hew Bkwen. This is aoot&er phaae of a M(r tarn: (MdttBtRwasB: piam wtttclt ste-ort an Wddwulny wtth tile sending of Hie TCtenm wlisf er. Jtahnny Ongnon to the !w Turk Americans I - - . I 'STORT GHSt Fanner aywmuiit auxln ataamftr iiq .if Cimada, Asrchw '!Ni"llii sjMnntrar rewina ttew awwaalfo i hi- immt defeat o IBaWB IfccwJ i Xnr.ntir 11 HH atft M Week t ;t i ;t noh led ram me Mwded , . k i1uih 42 VM M fiWKfaf in- i:i!hj led hmmwwinwBrtlHtt!" e:ir.i urUer Uline- tB I , .I !uut f(uir9-wus 2 W. Ml watt an American dtMU LS :v hittteing oId : -tl.le tine of "l I'Hl netrt In 14.44, FKWEJC 9 ttl.lf Jim r.tPETOWW. Ijtvtah mm nt mmti Afrkni I statnMy in the Ftgavea tor ltM 9rm tk 9SI b in M On each oeca.tlon BtCdKOCTS (MtORK trr,rd .ifvr aomit two hours LINZEY & DAVIES Red Arrow Sodas Pr pkft. Sarar Crisp Corn Flake 3 pkgs. Oglfvie flake-Per pkg PHONES 585 3S6 r Colrafe Tot Soap OiTp I Bowl-All for Cashmere Bo4aet BotUe L4Hn AU for Rtmo Deal I karre I imaR Pbr Soap. 1 25c 26c lot Deal I large Lax O ff p 0t,U J Lt Soap Obn Baga Wheat Path- fju-h 2dc 22c 25C 10c Geod Fmh On mid Cffe -Pr lb- LtD. Tta Per lb. Exign Peaches Fr tin Pork and Beans 1 lb. iiae each Totnatoe Per. tux. TQ YOUR FRIENDS 2 s.. sum An nantfs I Waebaat ifirMk x Dim At Atf foft asm tw In $mxpfkm when CHURCH NOTICES FIRST UNITED CHURCH Orrm Mfv 3 wanna Olafon ,VTX-M. Ceader Senior Chir J. S. WUvn Leader Junior Ch4r H. T. Lork JlWfeiUr er. J. C ackson SFN'DAT. Janaary 15U II a,w-Jnninr Choir "Ar.of.her Y'ar fta.j Pa.ed Away" W bar7 SerTn The Friendihip ( Jea." ? p m - Quartet Tome L'nto Mr Er:i-.t R .'. Mrs. H B Br4- Or rnr Mrr R- o Larxe ind r J ? Wltoon -rT...-, -,m One End We" Reeeptfcwr nf Mem hers and Sacrament ( Uic Loni's Sapper T Lock. 55c inptfite Mallo. Whip 9 3 flavors. Per Utic. First Grade Batter 3 lb i Snip A 10-LB. BOX OF NEW PROCESS f. sv. M m WW. oc 97c 15c 10 c Orange- Dozen 20c 25c 3dc 12c j Rupert Brand Kippers For $1.50 we will deliver a box of Kippers fo your friend noose ! in any Exprm point in B C. or any Canadian National Railway Express pofnt fn Alberta, Saskatchewan and Manitoba. Mall your' order with cheque or cash to CANADIAN FISH tt COLD STORAGE CO. LTD Trine Rupert, B.C, with name and address ol consignee. We will enclose card with name of sender. I Canadian Fish & Gold Storage Prince Rnpert Co. lli British Colombia

Request:
Give each line below that contains "machine-learned".

Material:
Easiest reactions found, calculated (gas phase, no zero-point energy; products apart; machine-learned potential, ±0.6 kcal/mol)

Reactant: COC(C)/N=C(/C)F
Product: C/C=N/C(C)F.C=O
Barrier: 50 kcal/mol
Reaction energy: 18 kcal/mol

Reactant: COC(C)/N=C(/C)F
Product: C=C=NC(C)OC.F
Barrier: 55 kcal/mol
Reaction energy: 30 kcal/mol

Reactant: COC(C)/N=C(/C)F
Product: C=C(F)NC(C)OC
Barrier: 71 kcal/mol
Reaction energy: 12 kcal/mol

Reactant: COC(C)/N=C(/C)F
Product: CF.[C-]#[N+]C(C)OC
Barrier: 107 kcal/mol
Reaction energy: 37 kcal/mol

Reply:
Easiest reactions found, calculated (gas phase, no zero-point energy; products apart; machine-learned potential, ±0.6 kcal/mol)